
April 23, 2007



Latest - 4/12/2007
DVAssist has remained dormant for almost 6 years. After a resurgence of requests for international support, I decided to blow off the cobwebs and have another go at it. Version 2.0 is ready for release and no longer toggles strictly between US-Qwerty and Dvorak, but will now toggle between the active layout and Dvorak. See 2_0_DVAssistUIChanges for some backstory.

Unrelated to the article above, numbers from a calculation:
/*
Computed reactions and their energies (gas phase, no zero-point energy; reactants and products apart; closed-shell steps only; ±0.7 kcal/mol)

**C=C(O)[C@@](C)(NC)[C@@H](C)[SiH3]**
  CN[C@](C)(C(C)=O)[C@@H](C)[SiH3]   energy change -10.8 kcal/mol
  CN[C@]1(C)[C@@H](O)C[SiH2][C@@H]1C   energy change -19.3 kcal/mol
  C=C(O)C(=C)C(C)[SiH3].CN   energy change 17.5 kcal/mol
  C=C[C@@](C)(NC)[C@@H](C)[SiH2]O   energy change -35.3 kcal/mol
  C=C=O.CN[C@@H](C)[C@@H](C)[SiH3]   energy change 17.8 kcal/mol

---

**CC(C)C/C(=C/O)CS**
  C=C(C=O)CC(C)C.S   energy change 10.2 kcal/mol
  CC(C)CC(C=O)CS   energy change -5.6 kcal/mol
  C=C(CO)CS.C=CC   energy change 30.3 kcal/mol

---

**CC(N)[SiH3].N=NC1CCO1**
  CC[C@@H](N=N)O[SiH2][C@H](C)N   energy change -65.8 kcal/mol

---

**C#CC(S)BN.CC/N=C(/N)F**
  C=C([C@@H](S)BN)[C@](N)(F)/N=C\C   energy change -28.2 kcal/mol
  C=C([C@@H](S)BN)[C@@](N)(F)/N=C\C   energy change -24.8 kcal/mol

---

**C=C(C)C(F)Br.C=C1NC1CF**
  C[C@@H](CCC1=N[C@@H]1CF)[C@H](F)Br   energy change -29.1 kcal/mol
  CC(C)(CC1=N[C@@H]1CF)[C@H](F)Br   energy change -32.3 kcal/mol

---

**C=CN(CC)/C(Cl)=C(/C)O**
  C=CN/C(Cl)=C(/C)OCC   energy change 9.1 kcal/mol
  CCN1CCC1(Cl)C(C)=O   energy change -7.1 kcal/mol
  C.C=CN(CC)C(Cl)=C=O   energy change 26.8 kcal/mol
*/

I've released 2.0.1 to fix a couple minor bugs upgrading from old versions.

I've a list of potential new features that may also go for a ride as well. You can voice your opinions here.

Dvorak Assistant is a Windows tray utility that toggles between your normal layout and the Dvorak layout. BSD License, written in Delphi hosted by SourceForge.
* Windows 95 through Vista.
* Double-click tray icon or configurable hotkey to toggle between Dvorak & default layout. Great for shared machines.
* Version 2.0 is no longer restricted to US-Qwerty, DVAssist toggles between whatever your current layout is and Dvorak.
* Stay-on-top layout window for Dvorak, including some color coding to help a beginner.

Support / Known Problems
- Bugs, Feature and Support Requests
- Mailing list
- Email

* On older OSes, You must have the Dvorak layout installed before running DVAssist. With 2k (I think), XP and Vista, you're good to go out of the box.

* If Microsoft Outlook is running when DVAssist is used to toggle the layout, Outlook will hang in a tight loop that consumes all available CPU cycles. To get out of it, (and this is weird), right-click on the Outlook entry in the task bar. Not sure why this happens, but it probably has to do with the unorthodox code used to get the word out to all applications that the layout has changed. This doesn't seem to be a problem on old 9x OSes. Note: this problem was logged around 2000 - I'm not sure if it's still a problem with the latest versions of Outlook.

* Win 9x: You must *not* have Dvorak selected as your keyboard layout in Control Panel | Keyboard. Leave it set on QWERTY, then run DVAssist.

* Win 95: Keyboard mappings don't work in DOS windows. Microsoft had a DOS driver for Dvorak layout to fix this - I have no idea if it's still available.

* What if I need support for more than 1 layout in addition to Dvorak? You can try to built-in language bar in modern OS versions. David Bell also wrote to tell me about a MS tool for 2k and up that will allow multiple layouts each with their own hotkey. You can get it here.

Fix History - 4/12/2007
* Fixes so upgrading from old versions prior to 2.0 works seamlessly. If Dvorak is active and it detects the prior version had lived on your machine (from old registry entries) it assumes US Qwerty is the original layout. If this isn't the original layout you want to toggle to, simply toggle Dvorak off, shut down DVA, setup your machine to the proper original layout then run DVA again. - 4/11/2007
* 2.0 version is no longer hardcoded to US Qwerty, it will toggle between whatever your normal layout is and the Dvorak layout, in order to support users in the UK, Australia and France (and anywhere else that just hasn't bothered to complain). To that end, the UI has been altered to disavow all knowledge of the default layout, and simply enable or disable the Dvorak layout. - 7/15/2001
* Fixed hotkey bugs that tried to register default hotkey upon load even if it'd been changed. Handle error if hotkey registration fails. Enter key no longer closes the configuration form, because the hotkey edit box would capture it as the hotkey immediately before the form closed. Multiple instances of the configuration form can no longer be opened. - 8/1/2000
* Added configurable hotkey toggling support. - 3/7/2000
* Fixed bug: if Qwerty was the current OS layout, when DVAssist was first run, it would try to toggle to Qwerty and an error was raised saying it could not unload the previous layout since the current and previous were the same: Qwerty. - 3/3/2000
* Added in cLabs About Box with hyperlinks and credits. - 3/2/2000
* DVAssist now works on NT. - 12/28/1998
* You can Shut Down Windows without having to first close DVAssist.

* Settings are now ‘remembered’ between sessions. If Dvorak was the current layout when the system was shut down, Dvorak will automatically be loaded when the system is booted again. The layout form will also remain where it was last located.

tags: ComputersAndTechnology